# Input
/*
Computed reactions, easiest found (electronic energies, gas phase; products apart; from a machine-learned potential, ±0.03 eV)

FCOC1CC1=S
1. C=CC(=S)OCF; ΔE = -1.38 eV, barrier 2.09 eV
2. O=CF.SC1=CC1; ΔE = 0.41 eV, barrier 2.37 eV
3. C=C(C=S)OCF; ΔE = -0.92 eV, barrier 2.40 eV
4. FCOC1C=C1S; ΔE = 0.28 eV, barrier 2.80 eV

CB[C@@]1(OC)N=C[C@H](C)NO1
1. CBN(C(=O)OC)[C@@H]1N[C@H]1C; ΔE = -3.14 eV, barrier 1.07 eV

CC(=O)OC(CCO)CCF
1. CC(=O)O.OC/C=C\CCF; ΔE = 0.83 eV, barrier 2.27 eV  (loss of acetic acid)
2. CC(=O)O.OCC/C=C/CF; ΔE = 0.74 eV, barrier 2.28 eV  (loss of acetic acid)
3. CC(=O)O.OC/C=C/CCF; ΔE = 0.72 eV, barrier 2.96 eV  (loss of acetic acid)
4. C=CC(CCF)OC(C)=O.O; ΔE = 0.60 eV, barrier 3.12 eV  (loss of water)
5. C=C(O)OC(CCO)CCF; ΔE = 1.19 eV, barrier 3.30 eV  ([1,3] hydrogen shift)
6. C=C=O.OCCC(O)CCF; ΔE = 1.62 eV, barrier 3.51 eV  (loss of ketene)
7. C=O.CC(=O)OC(C)CCF; ΔE = 0.75 eV, barrier 4.14 eV  (loss of formaldehyde)

CC(=O)OC(C)[Si](C)(C)C
1. C=C[Si](C)(C)C.CC(=O)O; ΔE = 0.61 eV, barrier 2.11 eV  (loss of acetic acid)
2. CC1OC(C)(C)O[Si]1(C)C; ΔE = -0.60 eV, barrier 2.85 eV
3. C=C(O)OC(C)[Si](C)(C)C; ΔE = 1.25 eV, barrier 3.19 eV  ([1,3] hydrogen shift)
4. CC(C)=O.C[Si](C)(C)C=O; ΔE = 1.36 eV, barrier 4.11 eV  (loss of acetone)
5. C.C=[Si](C)C(C)OC(C)=O; ΔE = 2.30 eV, barrier 4.17 eV  (loss of methane)
6. C.CC(=O)OC(C)=[Si](C)C; ΔE = 2.31 eV, barrier 4.18 eV  (loss of methane)
*/

# To do
Copy the lines further up exactly.

# Result
Computed reactions, easiest found (electronic energies, gas phase; products apart; from a machine-learned potential, ±0.03 eV)

FCOC1CC1=S
1. C=CC(=S)OCF; ΔE = -1.38 eV, barrier 2.09 eV
2. O=CF.SC1=CC1; ΔE = 0.41 eV, barrier 2.37 eV
3. C=C(C=S)OCF; ΔE = -0.92 eV, barrier 2.40 eV
4. FCOC1C=C1S; ΔE = 0.28 eV, barrier 2.80 eV

CB[C@@]1(OC)N=C[C@H](C)NO1
1. CBN(C(=O)OC)[C@@H]1N[C@H]1C; ΔE = -3.14 eV, barrier 1.07 eV

CC(=O)OC(CCO)CCF
1. CC(=O)O.OC/C=C\CCF; ΔE = 0.83 eV, barrier 2.27 eV  (loss of acetic acid)
2. CC(=O)O.OCC/C=C/CF; ΔE = 0.74 eV, barrier 2.28 eV  (loss of acetic acid)
3. CC(=O)O.OC/C=C/CCF; ΔE = 0.72 eV, barrier 2.96 eV  (loss of acetic acid)
4. C=CC(CCF)OC(C)=O.O; ΔE = 0.60 eV, barrier 3.12 eV  (loss of water)
5. C=C(O)OC(CCO)CCF; ΔE = 1.19 eV, barrier 3.30 eV  ([1,3] hydrogen shift)
6. C=C=O.OCCC(O)CCF; ΔE = 1.62 eV, barrier 3.51 eV  (loss of ketene)
7. C=O.CC(=O)OC(C)CCF; ΔE = 0.75 eV, barrier 4.14 eV  (loss of formaldehyde)

CC(=O)OC(C)[Si](C)(C)C
1. C=C[Si](C)(C)C.CC(=O)O; ΔE = 0.61 eV, barrier 2.11 eV  (loss of acetic acid)
2. CC1OC(C)(C)O[Si]1(C)C; ΔE = -0.60 eV, barrier 2.85 eV
3. C=C(O)OC(C)[Si](C)(C)C; ΔE = 1.25 eV, barrier 3.19 eV  ([1,3] hydrogen shift)
4. CC(C)=O.C[Si](C)(C)C=O; ΔE = 1.36 eV, barrier 4.11 eV  (loss of acetone)
5. C.C=[Si](C)C(C)OC(C)=O; ΔE = 2.30 eV, barrier 4.17 eV  (loss of methane)
6. C.CC(=O)OC(C)=[Si](C)C; ΔE = 2.31 eV, barrier 4.18 eV  (loss of methane)

I’m not a big fan, if I’m honest. I’m not Christian for a start, so the religious aspect is rather lost on me. I’m just about scraping by financially so the commercial aspect is not one I can indulge in, and even if I could, I don’t really have much of a family to speak of, not that I am on speaking terms with anyway, being a bit isolationist so I don’t really have anyone to buy things for, and the whole family coming together thing doesn’t really happen for me. Now don’t get me wrong, I’m not particularly grumpy about Christmas, it just isn’t that important to me. If other people want to decorate their houses from top to bottom, if they want to go out to lavish office parties, or spend time in contemplation and praise of the birth of their saviour, or if they just want to spend a few days devoted to having quality family time that is absolutely fine with me. In fact I applaud them for it, as I applaud anyone with the get up and go to engage with the wider World.
Of course what this does mean is that I get to have a quiet giggle about the whole commercialization of a religious festival arguments, which is always fun. Christians being labeled killjoys for wanting to keep consumerism out of the celebration of the birth of their Lord, fans of presents pointing out the Gold, Frankincense and Myrrh brought by the wise men, Christians retorting that these are allegorical presents denoting the life and more importantly the death of Jesus, thereby being prophetically integral to the biblical story. Ah, but what about the shepherds bringing their lambs? Those are allegorical too apparently, and so it goes on, often for many hours. For me it is just a bit of fun but they take it all rather seriously, as though it actually mattered. I can’t see the Christian God as I vaguely understand him giving two hoots what people get up to in terms of gift giving. Didn’t he give us free will to sort that out in our own heads? Still, makes it all a bit more jolly Ho Ho Ho!
And on that subject, we come to the hero, or villain of the piece depending on your point of view and bank balance, the Jolly fat man himself, Father Christmas or St. Nicholas or possibly Odin in drag or King Wenceslas from the carol or the Holly King of Celtic mythology or the Coca-Cola advertising campaign if you want to be really cynical, but whoever and whatever he is, this chap brings presents to all the good little boys and girls, and nothing to those who have been naughty, although I’m pretty certain a little naughtiness is usually acceptable. I mean we aren’t talking arson or manslaughter here right? Just a bit of petty thievery perhaps? So that’s fine. Now there are some who argue that the whole concept is just more pressure heaped onto already overburdened parents to buy yet more junk for their offspring in the hope that they won’t get bullied too much at school for having last seasons trainers or whatever it might be. There are others who say that allowing a little magic into childrens lives helps to spark creativity and allows the child to develop a sense of theatre and drama.
Whatever your personal take on Christmas, Yule, Hannuka, Saturnalia whatever you or your forefathers chose to call the time around the winter solstice, stay safe, stay as happy as you can, eat well and try not to stress too much. It is seldom worth it in the long run….